SOIL ZOOLOGY Mini project

Julian Fernando Cárdenas Hernandes Docente, Liisi Tonisson, Valentin Mönkemöller, Violetta Volokitina, Paul-Loup Lecomte

Soil and water 2017 in Tartu, Estonia

Content Introduction: ...... 2 Materials and methods: ...... 2 Results: ...... 4 Discussion: ...... 6 Conclusion: ...... 7 References: ...... 7

(simulation data from elsewhere)
/*
Computed activation energies (electronic energies, gas phase; relative to separate molecules; closed-shell steps only; from a machine-learned potential)

Reactions of C=C/C(NOC)=C1\C(O)N1C

| product | barrier (eV) |
|---|---|
| C=CC(=N)[C@@H]1[C@H](O)N1C.C=O | 1.32 ± 0.04 |
| C/N=C1\C(NOC)=CCC1O | 1.37 ± 0.04 |

Reactions of C[C@@H]1C[C@@H](Cl)CB(CCl)O1

| product | barrier (eV) |
|---|---|
| C=CCC(C)OB(Cl)CCl | 1.35 ± 0.03 |
| CC1CC=CB(CCl)O1.Cl | 2.24 ± 0.03 |
| CC1=[O+][BH-](CCl)CC(Cl)C1 | 2.35 ± 0.03 |
| CC1C=CCB(CCl)O1.Cl | 2.40 ± 0.03 |
| C=CCC(Cl)CB(O)CCl | 3.01 ± 0.03 |
| C/C=C/C(Cl)CB(O)CCl | 3.53 ± 0.03 |

Reactions of C=C1CC(=O)C(C)(P)O1

| product | barrier (eV) |
|---|---|
| CC(=O)CC(=O)C(C)=P | 1.90 ± 0.03 |
| C=C1C[C@@]2(O)P[C@@]2(C)O1 | 2.21 ± 0.03 |
| C=C(P)C(=O)CC(C)=O | 2.33 ± 0.03 |
| C=C(O)CC(=O)C(C)=P | 2.35 ± 0.03 |
| C=C(O)CC(=O)C(=C)P | 3.02 ± 0.03 |
| CPC1(C)O[C]CC1=O | 4.68 ± 0.03 |

Reactions of C=NSOC(O)CCC

| product | barrier (eV) |
|---|---|
| CCCC(=O)O.CN=S | 1.87 ± 0.03 |
| C=NSO.CCCC=O | 2.11 ± 0.03 |
| CCCC1OCNSO1 | 2.34 ± 0.03 |
| C=NSOC=O.CCC | 3.98 ± 0.03 |

Reactions of CC(S)C(=C=S)CSS

| product | barrier (eV) |
|---|---|
| CC(S)C1(C=S)CS1=S | 1.28 ± 0.03 |
| CC1S[SH+][C-]=C1CSS | 2.07 ± 0.03 |
| C[C@@H](S)[C@H]1CSSC1=S | 2.08 ± 0.03 |
| CC=S.SC#CCSS | 2.10 ± 0.03 |
| C[C@@H](S)[C@@H]1CSSC1=S | 2.13 ± 0.03 |
| C[C@@H]([S-])[C@@H](C#[S+])CSS | 2.15 ± 0.03 |
| C[C@@H]1SC(=S)[C@H]1CSS | 2.28 ± 0.03 |
| C[C@@H]1SC(=S)[C@@H]1CSS | 2.32 ± 0.03 |
| C=CC(=C=S)CSS.S | 2.66 ± 0.09 |

Reactions of C=C(SC#CC)C(O)=S

| product | barrier (eV) |
|---|---|
| C=C(SC#CC)C(=O)S | 1.25 ± 0.03 |
| C=C=C(O)SC(C)=C=S | 1.43 ± 0.03 |
| C=c1s/c(=C\C)oc1=S | 1.88 ± 0.03 |
| CC#CSC1(C)SC1=O | 2.02 ± 0.03 |
| CC1=C2SC(O)=C(C1)S2 | 3.99 ± 0.09 |

Reactions of NC1CC=C1CP

| product | barrier (eV) |
|---|---|
| C=C/C(=C/N)CP | 1.12 ± 0.02 |
| N[C@@H]1CC[C@@]12CP2 | 2.61 ± 0.09 |
| N=CC/C=C/CP | 2.92 ± 0.09 |
| PC[C@@]12CC[C@@H]1N2 | 3.51 ± 0.02 |
| C/C=C(\C=N)CP | 3.80 ± 0.02 |

Reactions of COC1(C)NC(C)=NS1

| product | barrier (eV) |
|---|---|
| CO.Cc1nsc(C)n1 | 1.92 ± 0.03 |
| C=C1NC(C)=NS1.CO | 2.41 ± 0.03 |
| CS/N=C(/C)NC(C)=O | 3.03 ± 0.03 |
| C.COc1nc(C)ns1 | 3.97 ± 0.03 |

Reactions of C1NOC12NS2.CC(=[NH2+])C[SiH2-]

| product | barrier (eV) |
|---|---|
| C=C(C)N.[SiH2-][O+]1NCC12NS2 | 0.62 ± 0.03 |
| CC(=N)C[SiH2]OC1(CN)NS1 | 0.71 ± 0.09 |

Reactions of CC#CC1=NCCC(C)(F)S1

| product | barrier (eV) |
|---|---|
| C=C=C=C1NCCC(C)(F)S1 | 2.44 ± 0.03 |
| C=C(C)F.C=NC(=S)C#CC | 2.50 ± 0.03 |
| C=C(F)CC/N=C(\S)C#CC | 2.98 ± 0.03 |
| CC#C/C(S)=N/C/C=C(\C)F | 3.18 ± 0.09 |
| CC=C=C1N=CCC(C)(F)S1 | 3.61 ± 0.04 |
| CC#C/C(C)=N/CCC(F)=S | 4.53 ± 0.03 |

Reactions of C=C(N)C(=O)OC#CC(O)=S

| product | barrier (eV) |
|---|---|
| [NH2+]=C1CC(=C=C(O)[S-])OC1=O | 1.15 ± 0.03 |
| NC(=C=O)CC(=C=O)C(O)=S | 1.17 ± 0.03 |
| C=C(N)C(=O)OC#CC(=O)S | 1.31 ± 0.03 |
| C#COC(=O)C(=C)N.O=C=S | 2.80 ± 0.03 |
| C=C(N)C(=O)O/C=C1\SC1=O | 3.00 ± 0.03 |
| CC(=N)C(=O)OC#CC(O)=S | 3.16 ± 0.03 |

Reactions of FS[C@@H]1OS[C@]2(Br)C[C@H]1O2

| product | barrier (eV) |
|---|---|
| FSC1O[S+]2OC1C[C-]2Br | 1.89 ± 0.03 |
| C=CC(OSC(=O)Br)SF | 2.23 ± 0.03 |
| F[C@@H]1SOS[C@]2(Br)C[C@H]1O2 | 2.39 ± 0.03 |
| F.S=C1OS[C@]2(Br)C[C@H]1O2 | 2.39 ± 0.03 |
| Br[C@@]12C[C@@H](O1)[S+]=COS2.[F-] | 2.44 ± 0.03 |
| OC1(Br)CC=C(SF)OS1 | 2.71 ± 0.03 |
*/



The soil is alive. The structure of the soil changes during the time and also in short distances. There are a lot of different species living in this special habitat. Soil fauna are the animals which live in the soil or on the ground. Every taxon has an important function for the . There are two different ways to separate the soil fauna. The first one is based on the habitat. Earthworms are anecic animals; they live in and on the soil surface. Epigeic animals are usually found on the soil surface or the litter, for example Coleoptera. Animals, which live only in the soil, are called endogeic, for example Nematodes. The other way to separate the soil fauna is based on the size of the organisms. The microfauna includes organisms, which are smaller than 0.02 mm, for example Nematodes. They are important for the soil mineralization. The organisms of the mesofauna are smaller than 2 mm but bigger than an usual organism of the micro fauna, like Collembolan and Acarida. Their main function is the litter decomposition. The last group is the macrofauna with organisms with the size from 2 mm to 20 mm, for example Arachnids and Coleoptera, which are important for the bioturbation. The function of the soil fauna is the distribution of organic matter, nutrient cycling, soil formation and many other processes which have a big influence in soil restoration. In a European forest, you can find between 50.000 and 300.000 organisms in one square meter. But the number of the soil animals and microorganisms depends on several environmental influences, which impact the soil fauna. The soil fauna is influenced by vegetation, and of cause by the anthropogenic use.

Materials and methods

'''
Calculated start, saddle point and product (gas phase, electronic energies; from a machine-learned potential, ±1.5 kJ/mol)

CC(S)C(=C=S)CSS → CC(S)C1(C=S)CS1=S

Reactant (Å):
C 0.505 1.221 1.787
C 0.591 0.707 0.357
S 0.028 1.971 -0.842
C -0.105 -0.622 0.160
C -1.352 -0.784 0.543
S -2.834 -0.935 0.995
C 0.615 -1.731 -0.548
S 1.101 -1.284 -2.248
S -0.709 -1.018 -3.141
H 0.922 0.485 2.475
H -0.534 1.397 2.070
H 1.050 2.157 1.887
H 1.637 0.564 0.079
H -1.201 2.098 -0.324
H 1.564 -1.951 -0.052
H 0.015 -2.637 -0.576
H -0.907 0.252 -2.738

Transition state (Å), 124 kJ/mol above it:
C 0.397 0.887 1.895
C 0.682 0.803 0.398
S 0.325 2.372 -0.452
C -0.020 -0.408 -0.178
C -1.369 -0.367 -0.447
S -2.793 -0.000 0.208
C 0.796 -1.556 -0.640
S 0.892 -1.163 -2.438
S -0.943 -1.701 -2.958
H 0.715 -0.026 2.398
H -0.673 1.013 2.064
H 0.921 1.737 2.327
H 1.753 0.675 0.231
H -0.964 2.439 -0.094
H 1.803 -1.535 -0.230
H 0.336 -2.533 -0.533
H -1.472 -0.745 -1.667

Product (Å), at 55 kJ/mol:
C 0.580 0.832 1.727
C 0.659 0.837 0.202
S 0.264 2.451 -0.530
C -0.094 -0.327 -0.412
C -1.552 -0.413 -0.485
S -2.628 0.483 0.330
C 0.645 -1.630 -0.405
S 0.743 -0.881 -2.056
S -0.425 -1.833 -3.285
H 0.867 -0.146 2.120
H -0.431 1.052 2.060
H 1.255 1.583 2.129
H 1.707 0.705 -0.082
H -0.947 2.565 0.029
H 1.576 -1.661 0.146
H 0.070 -2.547 -0.424
H -1.903 -1.175 -1.183

Changing bonds at start, saddle and product (Å; atoms numbered as listed): S9-H17 1.35, 1.69, 2.65; C4-S8 2.77, 2.55, 1.93; C5-H17 3.47, 1.28, 1.09


CN1CC1Cl → C=NCCCl

Reactant (Å):
C -0.430 0.597 -1.252
N -0.641 -0.070 0.024
C 0.244 0.348 1.114
C 0.418 -0.945 0.428
Cl -0.026 -2.452 1.207
H -0.799 -0.043 -2.050
H 0.624 0.829 -1.440
H -0.997 1.525 -1.259
H 0.974 1.122 0.907
H -0.211 0.364 2.093
H 1.258 -1.084 -0.239

Transition state (Å), 252 kJ/mol above it:
C -0.213 0.821 -1.222
N -1.122 0.163 -0.431
C -0.432 0.044 0.825
C 0.691 -0.894 0.379
Cl 1.619 -1.658 1.621
H -0.435 0.853 -2.283
H 0.796 0.159 -0.940
H 0.180 1.768 -0.827
H -0.024 0.982 1.222
H -1.045 -0.444 1.583
H 0.403 -1.602 -0.393

Product (Å), at -64 kJ/mol:
C -0.792 1.360 -1.245
N -0.824 0.179 -0.786
C -0.187 -0.040 0.501
C 0.838 -1.144 0.338
Cl 1.603 -1.510 1.906
H -1.248 1.564 -2.206
H 1.629 -0.848 -0.346
H -0.322 2.192 -0.713
H 0.293 0.863 0.896
H -0.948 -0.366 1.210
H 0.372 -2.055 -0.023

Changing bonds at start, saddle and product (Å; atoms numbered as listed): C1-H7 1.10, 1.24, 3.40; N2-C4 1.43, 2.25, 2.40; C4-H7 2.58, 1.69, 1.09


COCC(C)OC(C)=O → C/C=C\OC.CC(=O)O (loss of acetic acid)

Reactant (Å):
C 2.869 -1.305 -0.695
C 1.704 -1.133 0.233
O 1.771 -1.112 1.437
O 0.557 -1.012 -0.455
C -0.645 -0.848 0.326
C -1.789 -1.285 -0.557
C -0.770 0.583 0.801
O -0.992 1.435 -0.297
C -1.018 2.784 0.104
H 2.844 -0.541 -1.468
H 2.794 -2.274 -1.187
H 3.792 -1.251 -0.131
H -0.561 -1.481 1.210
H -1.832 -0.669 -1.451
H -1.666 -2.327 -0.844
H -2.730 -1.180 -0.018
H 0.138 0.873 1.338
H -1.610 0.642 1.506
H -0.066 3.077 0.557
H -1.818 2.966 0.828
H -1.194 3.386 -0.782

Transition state (Å), 220 kJ/mol above it:
C 2.856 -0.902 -0.691
C 1.598 -0.843 0.134
O 1.514 0.071 1.017
O 0.680 -1.672 -0.089
C -1.221 -0.999 0.409
C -1.731 -1.291 -0.951
C -1.084 0.299 0.914
O -1.386 1.334 0.028
C -0.798 2.557 0.432
H 2.853 -0.067 -1.390
H 2.905 -1.836 -1.243
H 3.722 -0.792 -0.044
H -1.247 -1.791 1.143
H -1.371 -0.556 -1.663
H -1.463 -2.292 -1.269
H -2.821 -1.203 -0.909
H 0.181 0.222 1.105
H -1.443 0.449 1.936
H 0.289 2.471 0.486
H -1.179 2.868 1.410
H -1.073 3.300 -0.309
'''
-- end --

1. Sampling method

In order to study organisms of the soil meso- and macrofauna two different sampling methods were used. The first method was implemented by pitfall traps. This kind of trap is a plastic cup buried underground on the top at the soil level. The aim is to collect the soil organisms that fall into the solution. The solution contains water and an additional detergent (soap) for reducing the water surface tension to prevent escaping chances for the animals.

The second method is Tullgren method. Executing this method, the same amount of soil was collected from several plots. To be sure that the amount of soil of every plot is the same a sampling metal ring with a defined volume was used. Afterwards the collected samples dried in


a funnel by light for 48 hours (Figure 1). The purpose is to force the fauna to escape the dryness and to fall into the solution (water with soap) through the grid (2 mm tight).

Figure 1: Right corner: Collecting of soil sample by a sampling ring and setting of pitfall traps.

Left corner: Tulgrenn method, illuminating the soil sample

2. Sampling plots

One of the main aims of the study is to show the differences of the soil fauna between the recently cut meadow and the forest indicating by the richness and the composition of soil communities. Two samples of the meadow soil and 3 samples of the forest soil (lime, spruce and birch forest) were collected around the University of the Life Sciences in Tartu. The figure 2 shows the map with marked collecting spots. Only one exemplar of each spot was investigated because of the limited time of the mini project.


Figure 2: Localization of the sampling plots, A and B: cut meadow, C, D; E: forest, Source Google Maps 201

3. Sorting and identification

For the identification of the animals following equipment was used: microscope, identification kit including several instruments and the identification key. The taxa were determined to the order level. The abundance and the richness are noticed.

4. Data analysis

The different communities are compared by the dissimilarity index of Bray Curtis. As defined by Bray and Curtis, the index of dissimilarity is:

Where Cij is the sum of the less values for only those species in common between both sites. Si is the total number of specimens counted at both sites. The index reduces to 1-2C/2 = 1-C, where the abundances at each site are expressed as a percentage. All the data is analyzed with the software Past.


For each sample, not more than 15 individuals per traps and soil sample were found. As the following graphs show, the meadow has a poor diversity of taxa with a huge proportion of Collembola (more than 70% of total abundance). The percentage left is shared by beetles, spiders, ants and larvae. The Tullgren method demonstrates more diversity.


Meadow-Tulgrenn Meadow-pitfall

collembol Spiders; a; 7,5 0,5 collembol a; 7 Larvae; 1

Ants; 1

Beetle; 1

Beetle; 0,5

Figure 2: Abundance relation in taxa collected in the cut meadow: on the right by pitfall trap and on the left by the Tullgren’s method

Otherwise, for the forest a relative big diversity of taxa (9 and 6) is observed in contrast of the meadow sample. A significant proportion of mites and collembola were found in the pitfall traps followed by spiders, larvae, myriapods, annelids, mollusca. Such results are observed for the other with myriapods, beetles and spiders who are missing. In the following graphs, no difference can be noticed between the two methods, in deed less taxon was found with the Tulgrenn method. Also, a better equitability of kind of organisms is highlighted for the second method.

Forest-pitfall Forest-Tulgrenn method

Ants Beetle collembola

mites Spiders Centipod

Mollusca Isopod Larvae

myriapods Lombricidae Annelia


According to the figure created by the software a significant dissimilarity between the communities of the cut meadow and the forest soil can be clearly seen. Also, the heterogeneity of the communities can be evaluated.


Initially, it was expected to find differences in both environments; cut meadow and forest, based on previous reports (Decaens, 2010) and on the observations made during sampling. The most obvious difference between the meadow and forest places, in this case, was the high disturbance of the meadow surface environment caused by the constant and recent transit of the mower, possibly being the main reason for the low diversity in the cut meadow, especially in the surface (pitfall trap). However, additional factors could have influenced these results. The sampling points in the forest did

The text is interrupted here by a data listing:
Isomers, calculated energies in kJ/mol (gas phase, electronic energies; best shapes found; machine-learned potential)

CC(=O)O[C@H]1C[C@H](C)CO1  0
C=C(C)CC(O)OC(C)=O  22 ± 2
C=C1OC[C@H](C)C[C@@H](O)O1  112 ± 2
CC1=C[C@H](O)O[C@@H](C)OC1  116 ± 2

C/C(Cl)=C(/F)C(=O)O  0
C[C@]1(Cl)OC(=O)[C@@H]1F  32 ± 2
C/C(O)=C(/F)C(=O)Cl  35 ± 2
CC(O)(Cl)C(F)=C=O  132 ± 2

CC(=O)OC(CBr)c1cccs1  0
CC(=O)OC1C=CS/C1=C\CBr  76 ± 4
C=C(O)OC(CBr)c1cccs1  117 ± 4
CC(=O)O[C@H]1[C@H](Br)[C@]12C=CCS2  136 ± 4
CC(=O)OC(=C=C/C=C\S)CBr  213 ± 4

C#CC(Cc1ccccc1)OC(C)=O  0
CC(=O)OC=C=CCc1ccccc1  6 ± 2
C=C1C=CC=CC1C=C=COC(C)=O  135 ± 2
CC(=O)O[C@H]1CC2=C[C@H]3C=C[C@@H]2C1=C3  205 ± 3

CC1CC2(CC2)C1=S  0
C=CC1=C(C(C)C)S1  65 ± 2
CC(C)C(=S)C1=CC1  97 ± 2
CC(C)=C(S)C1=CC1  102 ± 2
CC(C)C(S)=C1C=C1  138 ± 2

CC(=O)OCC(CC(=O)O)OC(C)=O  0
CC(=O)OCC(O)CC(=O)OC(C)=O  54 ± 2
CC(=O)OCC(C=C(O)O)OC(C)=O  76 ± 2

-----

Calculated reaction energies (gas phase, electronic energies; products apart; from a machine-learned potential, ±0.02 eV)

O=C=C(Cl)/N=[C:2](/[NH2:1])[Cl:3] → O=C=C(Cl)N=[C:2]=[NH:1].[ClH:3] (loss of hydrogen chloride): broken N1-H4, C2-Cl3; formed Cl3-H4; ΔE = +0.76 eV

O=C=C(Cl)/[N:2]=C(\Cl)[NH2:1] → O=C=C(Cl)[NH:2]C(Cl)=[NH:1] ([1,3] hydrogen shift): broken N1-H3; formed N2-H3; ΔE = -0.04 eV

N/[C:1](Cl)=N/[C:2](=C=O)[Cl:3] → N[C:1](Cl)(N=[C:2]=C=O)[Cl:3] ([1,3] shift of a group): broken C2-Cl3; formed C1-Cl3; ΔE = +1.18 eV
(end of the data)

Figure 5: Dissimilarity between the forest community and the meadow community (Software Past), NMDS (Non-metric multidimensional scale) present different plant species, while the meadow was mainly populated by only one grass specie. The diversity of plants affects the diversity of fauna in a direct and indirect way. Depending on the quality of the litter, tend to be more diverse in areas with a better litter quality (easy degradation) (Sauvadet et al., 2017). Additionally, different plant sizes mean more strata and so: more diversity. Plants tend to have specific communication (secondary metabolites): repelling or attracting animals, therefore, a higher diversity of plant species consequently leads to an increasing possibility of ecological interactions. It is well known that plants drive the diversity of microbes in the soil, in this sense; plants do regulate all the trophic nets based on microbes (Decaens, 2010). The soil resources (organic and mineral nutrients, water, etc.) are expected to be higher in the soil of the forest, and if so, it could be associated with a higher biodiversity. However, in our case, no soil parameters were measured and that is why there is not much to analyze. The sampling method will always influence the results of the fauna diversity (Tuf, 2015). In our case, the pitfall traps were more diverse than the direct soil sampling in the forest, but not in the meadow, showing the capability of this sampling method to show strong disturbances; in this case the mower.

Collembola was the most common group among the sites and sampling methods. This group is widely distributed in the soils of the whole planet and in our case it shows that as group, its presence is not


affected by disturbances, plant species or possible sources differences. However, inside the group the diversity is high and there are many collembolan species with diverse functions and interactions, which are very useful as bio indicators (Rusek, 1998); suggesting a more specific identification for future experiments in order to get more information of the different environments.

Mites were found only in the forest; which was possible because of the high sensitivity of these animals to human disturbances as agricultural practices or contamination with no recover capacity of the communities; even after recovery efforts. However, this group of insects are very resilient to natural changes of the ecosystems; being one of the first active species after ice melting at the end of the winter (Gan, 2013). Even though the identification in this experiment was very general, mite group was associated to the less distributed places, showing a high potential as a general bio indicator, even at group level.


First of all, the experiment was very efficient. It shows a general overview of the soil fauna using simple and cheap methods. But there are some improvements that could make the methods more precise. To avoid the over flooding by rain it is important to build a roof over the pitfall traps. Enlarging the trapping period from 18 h to 72 h as well as the illuminating period up to 48h could possibly raise the number of caught animals, which can impact the results. To be more random it is highly recommended to set up more pitfall traps in the several spots. In the described experiment, the identification was only occurred to the high taxa and focused on the meso- and macro fauna, but to specify the results it would be interesting to analyze the animals on the species level and to characterize the micro fauna.


 Decaëns, T. 2010. Macroecological patterns in soil communities. Global and Bioge- ography. 19, 287–302.  Gan H. 2013 — Oribatid mite communities in soil: structure, function and response to global environmental change — A dissertation submitted in partial fulfillment of the requirements for the degree of Doctor of Philosophy (Ecology and Evolutionary Biology) in the University of Michigan 2013, pp. 164.


 Rusek, J. 1998. Biodiversity of Collembola and their functional role in the ecosystem. Biodi- versity & Conservation. 7(9), 1207-1219.  Sauvadet, M., M. Chauvat, N. Brunet and I. Bertrand. 2017. Can changes in litter quality drive soil fauna structure and functions? & Biochemistry 107 (2).  Tuf, Ivan Hadrián. (2015). Different collecting methods reveal different ecological groups of centipedes (Chilopoda). Zoologia (Curitiba), 32(5), 345- 350.